How do I learn to not judge interracial relationships?

I find that I get a feeling that I do not know how to explain; it is sort of a sad, discouraged feeling, when I see a black man with a white woman. I am a black female adolescent (20 y/o). I am not a racist. Also, I know of many people both black and white who are not racists but feel the same way. I am not angry at interracial couples when I see them together or anything of that sort. How can I be at ease when I see them, besides that it is not my business? I want to know what possible underlying causes can make people feel this way. How do I unlearn this habit?

What are the health benefits of pomegranates?

I understand pomegranates are very good for you; being very high in antioxidants. How do you eat them? What about POM juice; is that just as good? How many ounces should I drink a day to be effective and yet not wasteful? Finally, pomegranate capsules bought in a health food store are much cheaper. Is a capsule a day just as effective?

What's the value of food sensitivity tests?

First of all I would like to thank you for your work and help. Could you tell me, what is the significance of expensive food sensitivity tests based on IgG values? Most people receive a list of dozens of foods to eliminate from their diets without causing them any problems. I think it can lead to develop eating disorders or nutrient deficiencies. What do you think? Thank you so much for your opinion!

Why am I having trouble ejaculating?

1) I am a 20 year old male. My problem is that I have never ejaculated. I have no problem getting and maintaining an erection, but it seems as though I cannot ejaculate. If I masturbate for about ten minutes, my toes begin to become numb at a peak time. I have had several wet dreams, which I assume are semen. I also read an article where when passing a bowel movement, sometimes semen can come out of the penis. This happens for me as well. Do I have a serious problem? Eventually, I want to have children, and I am wondering if this could stop that. Thank You.

2) I don't know what to do! My boyfriend has no trouble becoming sexually aroused around me, but when we try to have sex, he just doesn't seem to be able to actually have an orgasm and ejaculate. He only has had one with hand stimulation when hand cream is involved, but not otherwise. Oral sex does not even work. This is very frustrating; he tells me it's his fault but I feel like it's mine. Plus, he says he didn't have as much trouble with his past girlfriends, but that he cares about me so much more than them. I'm really confused. Is there anything either one of us can do?

Copy the lines below from the one with "12.8" on.

<<<
[1,2] shift of a group, calculated (gas phase, electronic energies; closed-shell steps only; machine-learned potential)

(reaction energy, barrier; kcal/mol)
CC1=[S+][C-]=CC1(C)Cl | CC1=C[C]SC1(C)Cl | -21.0 ± 0.6 | 11.1 ± 0.6
NSC(F)=C=S | N[S+]=C=C(F)[S-] | 12.8 ± 0.4 | 41.7 ± 0.4
OCC1NOCCS1 | [O-][NH+]1CCSC1CO | 9.8 ± 0.6 | 57.1 ± 2.1
CC1(C)CCBC1=N | CC1(C)[C]NBCC1 | 11.7 ± 0.6 | 61.1 ± 0.6
[NH2+]=C(C[N+](=O)[O-])c1ccc(C(F)(F)F)cc1 | [NH2+]=C(CON=O)c1ccc(C(F)(F)F)cc1 | -8.0 ± 1.1 | 65.6 ± 1.1
[NH2+]=CC[N+](=O)[O-] | [NH2+]=CCON=O | -8.6 ± 0.4 | 66.7 ± 0.4

-----

Calculated reactions (gas phase, no zero-point energy; relative to separate molecules; closed-shell steps only; from a machine-learned potential)

**CC1(C)CCBC1=N**
- BC(=N)C(C)(C)C=C: activation energy 36 ± 1 kcal/mol
- CC1(C)[C]NBCC1: activation energy 61 ± 1 kcal/mol  ([1,2] shift of a group)
- CC(C)CCBC#N: activation energy 90 ± 1 kcal/mol
- CC1CCBC(=N)C1: activation energy 96 ± 2 kcal/mol


**CC(=C=N)C#N**
- CC1(C#N)C=N1: activation energy 64 ± 1 kcal/mol
- C=C(C#N)C=N: activation energy 73 ± 1 kcal/mol  ([1,3] hydrogen shift)
- N#CC1=C(N)C1: activation energy 100 ± 1 kcal/mol
- N=C=C1CC1=N: activation energy 119 ± 1 kcal/mol


**C=C(NC)C1=NCC1**
- C=NC(=C)C(=C)NC: activation energy 42 ± 1 kcal/mol  (ring opening)
- C=C([N-]C)C1=[NH+]CC1: activation energy 42 ± 1 kcal/mol  ([1,4] hydrogen shift)
- C/N=C(/C)C1=NCC1: activation energy 69 ± 1 kcal/mol  ([1,3] hydrogen shift)
- CN/C(C)=C1\CC=N1: activation energy 80 ± 1 kcal/mol  ([1,5] hydrogen shift)


**CN1CSC2(CO2)C1**
- CN1CSC(C=O)C1: activation energy 43 ± 1 kcal/mol
- CN1CSCC(=O)C1: activation energy 49 ± 1 kcal/mol
- C=[N+](C[S-])CC(C)=O: activation energy 58 ± 1 kcal/mol
- CN1C=C(CO)SC1: activation energy 60 ± 1 kcal/mol
- CN1CSC2([CH-][OH+]2)C1: activation energy 71 ± 1 kcal/mol  ([1,2] hydrogen shift)


**CCC=[NH2+]**
- CC1C[NH2+]1: activation energy 53 ± 1 kcal/mol
- C=C.C=[NH2+]: activation energy 54 ± 1 kcal/mol  (loss of ethylene)
- CC(C)=[NH2+]: activation energy 65 ± 1 kcal/mol
- [NH3+]C1CC1: activation energy 74 ± 1 kcal/mol
- C.C=C=[NH2+]: activation energy 75 ± 1 kcal/mol  (loss of methane)
- C=CC=[NH2+].[H][H]: activation energy 76 ± 1 kcal/mol  (loss of hydrogen)
- C/C=C/[NH3+]: activation energy 77 ± 1 kcal/mol  ([1,3] hydrogen shift)
- C#[NH+].CC: activation energy 88 ± 1 kcal/mol  (loss of ethane)
- CCC#[NH+].[H][H]: activation energy 98 ± 1 kcal/mol  (loss of hydrogen)


**COC1=NCC1(C)F**
- C=N/C(OC)=C(\C)F: activation energy 39 ± 1 kcal/mol  (ring opening)
- CN1CC(C)(F)C1=O: activation energy 59 ± 1 kcal/mol  ([1,3] shift of a group)
- C=C1CN=C1OC.F: activation energy 64 ± 1 kcal/mol  (loss of hydrogen fluoride)


**CC/C(=N/CS)ON**
- CC/C(=[NH+]/C[S-])ON: activation energy 32 ± 1 kcal/mol  ([1,3] hydrogen shift)
- C=NC(=O)CC.NS: activation energy 48 ± 1 kcal/mol
- C/C=C(/NCS)ON: activation energy 66 ± 1 kcal/mol  ([1,3] hydrogen shift)


**CC(=[NH2+])Cc1ccc(N)cc1**
- C/C(N)=C/C1C=CC(=[NH2+])C=C1: activation energy 50 ± 1 kcal/mol  ([1,2] hydrogen shift)
- C.[NH+]#CCc1ccc(N)cc1: activation energy 95 ± 1 kcal/mol  (loss of methane)


**Cl[C@@H]1[C@]2(Cl)[C@@]1(Cl)S[C@@]2(Cl)Br**
- S=C(Cl)C(Cl)/C(Cl)=C(\Cl)Br: activation energy 42 ± 2 kcal/mol
- Cl[C@H]1[C@]2(Cl)S[C@@]1(Cl)[C@@]2(Cl)Br: activation energy 46 ± 2 kcal/mol
- ClC1=C(Cl)[C@](Cl)(Br)S[C@H]1Cl: activation energy 57 ± 2 kcal/mol
- SC(Cl)(Br)C1(Cl)C(Cl)=C1Cl: activation energy 60 ± 2 kcal/mol
>>>

NSC(F)=C=S | N[S+]=C=C(F)[S-] | 12.8 ± 0.4 | 41.7 ± 0.4
OCC1NOCCS1 | [O-][NH+]1CCSC1CO | 9.8 ± 0.6 | 57.1 ± 2.1
CC1(C)CCBC1=N | CC1(C)[C]NBCC1 | 11.7 ± 0.6 | 61.1 ± 0.6
[NH2+]=C(C[N+](=O)[O-])c1ccc(C(F)(F)F)cc1 | [NH2+]=C(CON=O)c1ccc(C(F)(F)F)cc1 | -8.0 ± 1.1 | 65.6 ± 1.1
[NH2+]=CC[N+](=O)[O-] | [NH2+]=CCON=O | -8.6 ± 0.4 | 66.7 ± 0.4

-----

Calculated reactions (gas phase, no zero-point energy; relative to separate molecules; closed-shell steps only; from a machine-learned potential)

**CC1(C)CCBC1=N**
- BC(=N)C(C)(C)C=C: activation energy 36 ± 1 kcal/mol
- CC1(C)[C]NBCC1: activation energy 61 ± 1 kcal/mol  ([1,2] shift of a group)
- CC(C)CCBC#N: activation energy 90 ± 1 kcal/mol
- CC1CCBC(=N)C1: activation energy 96 ± 2 kcal/mol


**CC(=C=N)C#N**
- CC1(C#N)C=N1: activation energy 64 ± 1 kcal/mol
- C=C(C#N)C=N: activation energy 73 ± 1 kcal/mol  ([1,3] hydrogen shift)
- N#CC1=C(N)C1: activation energy 100 ± 1 kcal/mol
- N=C=C1CC1=N: activation energy 119 ± 1 kcal/mol


**C=C(NC)C1=NCC1**
- C=NC(=C)C(=C)NC: activation energy 42 ± 1 kcal/mol  (ring opening)
- C=C([N-]C)C1=[NH+]CC1: activation energy 42 ± 1 kcal/mol  ([1,4] hydrogen shift)
- C/N=C(/C)C1=NCC1: activation energy 69 ± 1 kcal/mol  ([1,3] hydrogen shift)
- CN/C(C)=C1\CC=N1: activation energy 80 ± 1 kcal/mol  ([1,5] hydrogen shift)


**CN1CSC2(CO2)C1**
- CN1CSC(C=O)C1: activation energy 43 ± 1 kcal/mol
- CN1CSCC(=O)C1: activation energy 49 ± 1 kcal/mol
- C=[N+](C[S-])CC(C)=O: activation energy 58 ± 1 kcal/mol
- CN1C=C(CO)SC1: activation energy 60 ± 1 kcal/mol
- CN1CSC2([CH-][OH+]2)C1: activation energy 71 ± 1 kcal/mol  ([1,2] hydrogen shift)


**CCC=[NH2+]**
- CC1C[NH2+]1: activation energy 53 ± 1 kcal/mol
- C=C.C=[NH2+]: activation energy 54 ± 1 kcal/mol  (loss of ethylene)
- CC(C)=[NH2+]: activation energy 65 ± 1 kcal/mol
- [NH3+]C1CC1: activation energy 74 ± 1 kcal/mol
- C.C=C=[NH2+]: activation energy 75 ± 1 kcal/mol  (loss of methane)
- C=CC=[NH2+].[H][H]: activation energy 76 ± 1 kcal/mol  (loss of hydrogen)
- C/C=C/[NH3+]: activation energy 77 ± 1 kcal/mol  ([1,3] hydrogen shift)
- C#[NH+].CC: activation energy 88 ± 1 kcal/mol  (loss of ethane)
- CCC#[NH+].[H][H]: activation energy 98 ± 1 kcal/mol  (loss of hydrogen)


**COC1=NCC1(C)F**
- C=N/C(OC)=C(\C)F: activation energy 39 ± 1 kcal/mol  (ring opening)
- CN1CC(C)(F)C1=O: activation energy 59 ± 1 kcal/mol  ([1,3] shift of a group)
- C=C1CN=C1OC.F: activation energy 64 ± 1 kcal/mol  (loss of hydrogen fluoride)


**CC/C(=N/CS)ON**
- CC/C(=[NH+]/C[S-])ON: activation energy 32 ± 1 kcal/mol  ([1,3] hydrogen shift)
- C=NC(=O)CC.NS: activation energy 48 ± 1 kcal/mol
- C/C=C(/NCS)ON: activation energy 66 ± 1 kcal/mol  ([1,3] hydrogen shift)


**CC(=[NH2+])Cc1ccc(N)cc1**
- C/C(N)=C/C1C=CC(=[NH2+])C=C1: activation energy 50 ± 1 kcal/mol  ([1,2] hydrogen shift)
- C.[NH+]#CCc1ccc(N)cc1: activation energy 95 ± 1 kcal/mol  (loss of methane)


**Cl[C@@H]1[C@]2(Cl)[C@@]1(Cl)S[C@@]2(Cl)Br**
- S=C(Cl)C(Cl)/C(Cl)=C(\Cl)Br: activation energy 42 ± 2 kcal/mol
- Cl[C@H]1[C@]2(Cl)S[C@@]1(Cl)[C@@]2(Cl)Br: activation energy 46 ± 2 kcal/mol
- ClC1=C(Cl)[C@](Cl)(Br)S[C@H]1Cl: activation energy 57 ± 2 kcal/mol
- SC(Cl)(Br)C1(Cl)C(Cl)=C1Cl: activation energy 60 ± 2 kcal/mol